Suits you: El Corte Inglés ends uniform gender discrimination

Male salesclerks could wear what they wanted while women had to don pant suits

The new standardized uniforms for employees of El Corte Inglés.CARLOS ROSILLO

A uniform for all of its staff. This is the decision recently made by department store El Corte Inglés to put an end to gender discrimination regarding the clothing of its salesclerks.

El Corte Inglés is Spain's largest chain. It began in Madrid in 1890 as a tailors (the name means The English Cut), on a site near its current flagship store. In 1934 the company was acquired by two partners, one of whom had learned the department-store business in Cuba, with the aim of creating an operation of that type. In the decades after World War II it grew prodigiously, and now has branches in all the larger Spanish cities, employing a total of 42,000 women and 18,500 men.

Until now the male salesclerks could choose what they wanted to wear, within a "seemly style of dress," according to company guidelines. El Corte Inglés gave its male employees a minimum of 360 euros a year for suits, shirts, ties and shoes. But the women were obliged to wear the clothes supplied to them by the company: a pant suit or skirt with a green blouse.

Computed reactions and their energies (gas phase, no zero-point energy; products apart; closed-shell steps only; from a machine-learned potential, ±0.5 kcal/mol)

reaction, reaction energy (kcal/mol)
CC(O)(CN)CN>>C=C(CN)CN.O  +20.2
CC(O)(CN)CN>>C/C(=C\N)CN.O  +14.3
CC(O)(CN)CN>>CC1(CN)CN1.O  +26.4
CC(O)(CN)CN>>C.NCC(=O)CN  +12.0
CC(O)(CN)CN>>CC(=O)CN.CN  +15.4
CC(O)(CN)CN>>C=N.CC(O)CN  +25.7

"Viewing proposals"

One of the objectives of the equality plan that the company started in 2008 was to "establish a homogeneous uniform standard for male and female staff." The text set a time-frame of one year. But it was not until this week that the new designs were presented, which male employees will be wearing in the store (youth, sales and sports departments). The explanation for the delay, says personnel director Pablo Tauroni, is that the company has been "viewing proposals" for the last two years.

In 2006, female salesclerks were able for the first time to opt between a skirt - until then obligatory - or a pant suit. Most of them choose the latter, the firm admits, because they consider it "more comfortable." From now on, the 18,500 male salesclerks will also be wearing the company's clothes.

Tauroni has termed the move a "landmark" in the matter of gender equality. The firm, however, has other pending business in this area. Three years after the approval of the plan, the two major Spanish labor unions, CCOO and UGT, evaluated its implementation. And the data revealed huge disparities. Though a majority of the company's staff was female (63 percent), only three percent of the women had management jobs, compared to 25 percent of the men. The company admits that there is an unequal distribution in terms of senior posts, but says it is working to correct the imbalance.